I never should have gotten close to him. I definitely shouldn’t have let him touch me.

My phone buzzes on the table, and I swipe it, noticing the dozen missed texts.

Piper: Misty Lynn Hart. What the hell did you get up to last night? You’re on the freaking news.

Mia: Damon is H.O.T. Good for you.

Piper: Girl, you better respond or Mia and I are coming to find you.

The news. Oh no, no, no. Please freaking no.

I flip through my phone to a popular news site, and my stomach plummets.

Damon Everette, caught in a passionate discussion, leaving the Elysium club with a mystery girl. Could this be the new potential Mrs. Everette?

I close my eyes and take three heaping breaths. At least it wasn’t me hung over his shoulder. At least we can spin this as a meeting once it’s announced I’m his personal PR. A simmer of frustration boils under my skin.

I’ve spent the last several years keeping my head out of the media as much as possible. Which isn’t the easiest thing to do as the PR rep for the Bruins. And in one fell swoop, Damon has all eyes on me.

Me: Damon Everette the Third is a cocky, egotistical asshole who thinks the world revolves around him and doesn’t care who has to deal with the fallout.

My phone vibrates, but instead of another text, a group video call comes through. I hit Accept, andall the anger, helplessness, and frustration boil over at the sight of my best friends. Like I’d been holding back a dam, and seeing them gives me permission to let it all out.

Piper searches my face through the screen. “Oh, Misty, are you sewing? Tell us what’s wrong.”

“Details now.” Mia pops a piece of popcorn into her mouth.

My words pour out of me like a flood I can’t dam. “First, I caught him getting head in the conference room, and I freaking froze in place like some petrified animal. Then, he cornered me in the back alley, looking way too hot for someone who just announced he was being forced to get married.”

Both girls’ eyes are wide on me, mouths slightly open, but I can’t stop the words from tumbling out.

“He went to my boss and switched me to his personal PR person. He took me off all of his projects. And because of that, my old boss refuses to sign the visa renewal papers that she messed up. Then, he showed up at the club, out of freaking nowhere, looking way too hot. Why does he always have to look so hot? It’s not fair,” I whine and continue.

“He literally picked me up and hauled me up the stairs to some private suite—because of course he has a suite—only to give me the best orgasm of my life. Then says he won’t sign the visa papers! No reason, no sorry. No explanation! Just a simple I never said I wasn’t an asshole. Like seriously, what the actual fuck. Don’t even get me started on the whole car thing. Like, who hires a personal chauffeur for their PR person?” I inhale deeply, and my lungs heave, sucking desperately for air as the last sentence leaves my mouth and the girls are caught up.

They’re both stunned silent. Mia’s piece of popcorn is suspended in the air halfway to her mouth.

“Well, aren’t you going to say anything?” I ask, maybe a little too high-pitched.

“He’s a total dickwad,” Piper responds immediately.

“Yup, grade A asshole,” Mia adds. “A superhot, ridiculously mind-boggling rich asshole.”

“Which is exactly why he thinks he can get away with absolutely anything he wants,” I practically scream.

“Do you think so?” Piper hesitates. “Just that…you mentioned a particularly good orgasm.”

My cheeks heat, but she ignores it and goes on gently. “That just maybe, you like him? A little bit?”

“Or I hate him, and he’s just hot,” I respond.

“You know, I bet the hate sex between the two of you is absolutely insane,” Mia adds, finally popping the popcorn into her mouth.

“I am not having sex with him,” I screech.

“Uh-huh, because he’s a cocky, egotistical asshole who thinks the world revolves around him. Who you are also super attracted to.”

“Yes…no…wait.” Both girls smile as I stumble over my words. “I never said I’m attracted to him.”

One line further down contains "PCSCC1BN1.[H][H]: 2.27". Quote it in full.

+++
Loss of hydrogen: 6 computed examples (gas phase, no zero-point energy; closed-shell steps only; ±0.02 eV)

(barrier; eV)
CCC(O)N(S)O[SiH3] → CCC1O[SiH2]ON1S.[H][H]: 1.90
PC1C=CCN=C1 → Pc1cccnc1.[H][H]: 2.05
PCSCC1[BH2-][NH2+]1 → PCSCC1BN1.[H][H]: 2.27
C[C@H]1OP[C@]1(O)Br → CC1OP(Br)C1=O.[H][H]: 2.39
CCC/C(O)=C(/C)N → C=C(N)C(=O)CCC.[H][H]: 2.71
C/C(Cl)=C(\S)C=O → C=C(Cl)C(=S)C=O.[H][H]: 2.77
+++

PCSCC1[BH2-][NH2+]1 → PCSCC1BN1.[H][H]: 2.27